Thank you!
Steadfast leadership
9.9 Team Management:
- Relationship orientated and results driven
everyone genuinely loved her
Transformation leader:
- Transformed 63rd ordinance company.
- Met with each solider
- Got their perspective
- Changed their culture
- Open communication
- After Action Reviews
Charismatic leader:
- Confidence that produced trust and support from team
- Desire to influence others
Servant Leader:
- Puts the needs of others first
- Helps people develop and perform
The 1970's...
Discussion 3
- What are some of the leadership barriers that women face in the military?
- How are they different from the ones they face in business?
- Women are less effective in the military
Excel education, government, and social services.
- Women have somewhat less work experience
Choosing family over work
- Women tend to struggle with the appropriate leadership style.
Rebecca Halstead
Leadership in Rebecca's Own Words
Discussion 2
What is Rebecca Doing Now?
Life and Times of Women
How would you characterize her leadership style?
- Transformational Leader
- 9,9 Team Management
- Charismatic Leader
- Servant Leader
- Situational Leader
Discussion 5
1775-1783: Women serve on the battlefield as nurses, water bearers, cooks, laundresses and saboteurs
1920: Army Reorganization Act grants military nurses the status of officers with "relative rank"
1961: The first woman Marine is promoted to Sergeant Major.
1973: All Volunteer Force opens the door for expanding service women's roles and numbers.
1980: The first women graduate from the service academies.
- 1700s-early 1800s: Under common law, an unmarried woman can own property,
- 1964: Title VII of the Civil Rights Act
What lessons for business leadership can we learn from Rebecca?
Want to make a difference
- Want to see progressive change in the collective good.
You have to lead by example
- Making people feel like they matter
Develop personal relationships
Trust your people .
- They are a result of the influence you had on them.
Let people know who you are -
- Values
- Priorities
- Expectations
Open communication
A good leader should be able to influence, motivate and inspire others.
Discussion 1
Seventies - Pivot of Change
What were some of retired Brigadier General Rebecca Halstead’s developmental experiences that shaped her leadership?
- Early beginnings
- Pivotal Moments
- Methods (Hint: we do this for each reading)
- Career Challenges
- Relationships
- Gas was at $0.36/gallon
- Unemployment rate 3.5%
- U.S. deficit 380 billion
- The lessons learned from 1968
Discussion 4
- Was it a mistake to disclose the Germany incident at the Las Vegas Conference?
Themes of the Case
- An issue of professionalism.
- Goes against her own "moral code."
- Had benefits due to male CEO remarks.
- Transcends across all across the board regardless of gender and industry.
- Overall, as a group we agree it was good to share the experience but could have approached it another way.
Leadership is evolving and adapting to circumstances.
Women are capable leaders.
Rebecca is a pioneer of women's advancement in general.
Traits: Gen. Halstead possessed qualities of masculinity.
Competitiveness in sports, strong, tough-skinned, independent.
According to Mann (1959), personality traits could be used to distinguish leaders from non-leaders.
Strong foundation: She received an abundance of support from family and community. Her mother cultivated her skills and interests and not to quit. Strong ethic not to quit, raised by a village.
Mentor: Colonel Irbv provided her guidance and wisdom within the military, persistence and hardworking, take on challenges.
Her Motto: Make a difference in someone's life. Led to building long term relationships with whoever served under her. Selfless-Servant leadership.
Method: She kept a journal and notes, After Action Reviews, re-established communication - vital to redeveloping team - huge part of leadership.
Challenges: She prevailed in that she turn the 63rd Ordnance Co around, good stepping stone as start of good things to come.
S.T.E.A.D.F.A.S.T. Leadership

**Request**
Which lines further down have "reaction" in them? List them unchanged.

**Material**
~~~
Calculated reactions, lowest barriers found (electronic energies, gas phase; relative to separate molecules; products apart, ions in contact; closed-shell steps only; from a machine-learned potential)

# CCOC(=S)S.FC1=C2CN2S1

| product | barrier (kcal/mol) | reaction energy (kcal/mol) |
|---|---|---|
| CCOC(=S)[S-].FC1=[S+]N2CC12 | 3 ± 1 | 0 ± 1 |

# CCC[C@@H](C)[C@@H](N)S

| product | barrier (kcal/mol) | reaction energy (kcal/mol) |
|---|---|---|
| CCC[C@@H](C)[C@@H]([NH3+])[S-] | 32 ± 1 | 21 ± 1 |
| CCCC(C)C=N.S | 43 ± 1 | 16 ± 1 |
| CCC/C(C)=C/N.S | 76 ± 1 | 16 ± 1 |
| CCCCC.NC=S | 76 ± 1 | 7 ± 1 |

# NC1CCOC=C1CBr

| product | barrier (kcal/mol) | reaction energy (kcal/mol) |
|---|---|---|
| C=C.N/C=C(/C=O)CBr | 47 ± 1 | 19 ± 1 |
| C=C.N/C=C(\C=O)CBr | 51 ± 1 | 18 ± 1 |
| C=C[C@@H](N)[C@@H](C=O)CBr | 72 ± 1 | 11 ± 1 |
| BrC[C@@]12COCC[C@@H]1N2 | 86 ± 1 | 16 ± 1 |
| C=C(CBr)C(N)CC=O | 89 ± 2 | 8 ± 1 |
| N=CCCO/C=C/CBr | 100 ± 1 | 20 ± 1 |
| CCO/C=C(\C=N)CBr | 106 ± 1 | 15 ± 1 |

# CCC/C(=C(\C)N)C(C)C

| product | barrier (kcal/mol) | reaction energy (kcal/mol) |
|---|---|---|
| CCCC(C(C)=N)C(C)C | 69 ± 1 | -4 ± 1 |
| C.C/C=C(/CCC)C(C)=N | 70 ± 1 | 15 ± 1 |
| C=C(N)C(=C)C(C)C.CC | 76 ± 2 | 20 ± 1 |
| C.CCCC(=C=N)C(C)C | 104 ± 1 | 24 ± 1 |
| CCCC(CCC)=C(C)N | 138 ± 1 | -1 ± 1 |

# C=C=NCCCl.N/[N+]([O-])=N/CN=O

| product | barrier (kcal/mol) | reaction energy (kcal/mol) |
|---|---|---|
| C/C(=N/CCCl)N(CN=O)[N+](=N)[O-] | 28 ± 1 | -26 ± 1 |

# C/C(=C/Cl)CCOCF

| product | barrier (kcal/mol) | reaction energy (kcal/mol) |
|---|---|---|
| C=C/C(C)=C\Cl.OCF | 68 ± 1 | 16 ± 1 |
| CC/C(C)=C\Cl.O=CF | 91 ± 2 | -4 ± 1 |
~~~

**Reply**
Calculated reactions, lowest barriers found (electronic energies, gas phase; relative to separate molecules; products apart, ions in contact; closed-shell steps only; from a machine-learned potential)
| product | barrier (kcal/mol) | reaction energy (kcal/mol) |
| product | barrier (kcal/mol) | reaction energy (kcal/mol) |
| product | barrier (kcal/mol) | reaction energy (kcal/mol) |
| product | barrier (kcal/mol) | reaction energy (kcal/mol) |
| product | barrier (kcal/mol) | reaction energy (kcal/mol) |
| product | barrier (kcal/mol) | reaction energy (kcal/mol) |